Major Concepts of Physics PHY102 – Lecture # Syracuse University Lecture #2 Magnetic fields and forces January 25 th, 2016 Prof. Liviu Movileanu Room 211, Physics Bldg., Major Concepts of Physics PHY102
Major Concepts of Physics PHY102 – Lecture # Syracuse University Lecture objectives Magnetic Fields Magnetic Force on a Point Charge Motion of a Charged Particle in a Magnetic Field Lecture demonstrations Conceptual Examples Planning/Announcements/Assignments
Major Concepts of Physics PHY102 – Lecture # Syracuse University §19.1 Magnetic Fields All magnets have at least one north pole and one south pole. Field lines emerge from north poles and enter through south poles. Magnetic Dipole
Major Concepts of Physics PHY102 – Lecture # Syracuse University Field lines inside and outside the magnet
Major Concepts of Physics PHY102 – Lecture # Syracuse University Magnetic forces can be both attractive and repulsive Magnets exert forces on one another. Opposite magnetic poles attract and like magnetic poles repel. Magnetic field lines are closed loops. There is no (known!) source of magnetic field lines. (No magnetic monopoles) If a magnet is broken in half, then you just end up with two magnets.
Major Concepts of Physics PHY102 – Lecture # Syracuse University Types of waves Near the surface of the Earth, the magnetic field is that of a dipole. Note the orientation of the magnetic poles! Away from the Earth, the magnetic field is distorted by the solar wind. Evidence for magnetic pole reversals has been found on the ocean floor. The iron bearing minerals in the rock contain a record of the Earth’s magnetic field.
Major Concepts of Physics PHY102 – Lecture # Syracuse University Magnetotactic bacteria
Major Concepts of Physics PHY102 – Lecture # Syracuse University §19.2 Magnetic Force on a Point Charge v B The magnitude of F B is: where vsin is the component of the velocity perpendicular to the direction of the magnetic field. represents the angle between vectors v and B. Draw the vectors tail-to-tail to determine .
Pasted in at this point: simulation data
<<<
Computed reactant, transition state and product (gas phase, electronic energies; machine-learned potential, ±0.7 kcal/mol)

C=[N+]([O-])[O-].O=C(Cl)Cc1ccncc1 → C=[N+]([O-])O.[O-]/C(Cl)=C/c1ccncc1 (hydrogen transfer between molecules)

22
reactant, positions in Å
C 0.96 1.16 -0.55
C -0.44 1.57 -0.93
O -1.44 1.49 -0.30
Cl -0.40 2.62 -2.43
C 1.02 0.37 0.72
C 1.62 0.90 1.86
C 1.68 0.14 3.02
N 1.17 -1.09 3.13
C 0.59 -1.59 2.03
C 0.48 -0.91 0.81
H 1.53 2.09 -0.44
H 1.36 0.61 -1.39
H 2.05 1.89 1.84
H 2.15 0.54 3.91
H 0.17 -2.58 2.12
H -0.02 -1.38 -0.03
C -2.67 -0.67 -2.47
N -1.54 -1.15 -2.00
O -1.49 -2.25 -1.35
O -0.43 -0.49 -2.18
H -2.62 0.27 -3.00
H -3.56 -1.22 -2.27

22
transition state, 9.6 kcal/mol above the reactant
C -0.41 -0.46 -0.71
C -1.69 0.02 -1.13
O -2.21 0.02 -2.21
Cl -2.65 0.86 0.24
C -0.19 -0.90 0.69
C 0.18 -0.00 1.70
C 0.41 -0.47 2.98
N 0.31 -1.76 3.35
C -0.03 -2.61 2.38
C -0.28 -2.24 1.06
H 0.40 0.68 -0.87
H -0.05 -1.18 -1.45
H 0.30 1.05 1.47
H 0.70 0.22 3.76
H -0.12 -3.65 2.67
H -0.56 -2.99 0.33
C 0.79 2.75 -2.84
N 1.45 1.85 -2.17
O 2.39 1.14 -2.63
O 1.10 1.66 -0.88
H 1.08 2.91 -3.86
H -0.01 3.26 -2.33

22
product, -0.5 kcal/mol relative to the reactant
C -0.97 0.13 -0.39
C -1.49 1.28 -0.97
O -1.86 1.48 -2.11
Cl -1.55 2.80 0.12
C -0.62 -0.26 0.95
C -0.74 0.48 2.14
C -0.37 -0.09 3.35
N 0.13 -1.32 3.51
C 0.25 -2.03 2.38
C -0.10 -1.56 1.13
H 0.93 0.46 -1.04
H -1.00 -0.70 -1.10
H -1.13 1.48 2.14
H -0.47 0.50 4.26
H 0.66 -3.03 2.48
H 0.04 -2.20 0.27
C 0.97 0.57 -3.37
N 2.02 0.34 -2.63
O 3.16 0.03 -3.00
O 1.90 0.45 -1.24
H 1.12 0.46 -4.42
H 0.03 0.86 -2.92

Bond lengths, start to saddle to product (Å; atoms in order): C1–H11 1.09, 1.41, 2.03; H11–O20 3.68, 1.20, 0.99


C/C(CCO)=N\[OH2+] → CC1=N[OH+]CC1.O (loss of water)

17
reactant, positions in Å
C -0.10 0.59 0.09
C -0.39 1.88 0.77
N -0.58 0.09 -0.96
O -1.73 1.13 -1.55
C 0.96 -0.31 0.71
C 1.21 -1.65 0.06
O 0.02 -2.39 0.18
H 0.43 2.57 0.55
H -0.42 1.72 1.84
H -1.32 2.33 0.43
H -2.52 0.57 -1.55
H -1.46 1.21 -2.49
H 0.65 -0.46 1.74
H 1.88 0.29 0.73
H 1.51 -1.53 -0.98
H 2.04 -2.13 0.60
H 0.18 -3.29 -0.11

17
transition state, 3.1 kcal/mol above the reactant
C -0.33 0.22 0.21
C -1.13 1.24 0.96
N -0.55 -0.28 -0.91
O -2.23 0.59 -1.58
C 0.91 -0.31 0.96
C 1.95 -0.81 -0.01
O 1.23 -1.68 -0.87
H -1.28 0.87 1.98
H -0.53 2.15 1.01
H -2.08 1.44 0.48
H -1.92 0.83 -2.46
H -2.76 -0.20 -1.71
H 0.54 -1.11 1.59
H 1.28 0.50 1.59
H 2.72 -1.35 0.53
H 2.40 0.01 -0.57
H 1.69 -1.79 -1.71

17
product, -13.6 kcal/mol relative to the reactant
C 0.10 0.02 0.33
C -1.00 0.92 0.74
N 0.03 -0.58 -0.79
O -3.16 0.86 -1.73
C 1.32 -0.26 1.16
C 2.27 -0.89 0.16
O 1.30 -1.46 -0.81
H -1.41 0.56 1.68
H -0.60 1.92 0.91
H -1.78 0.96 -0.02
H -3.28 1.50 -2.44
H -3.99 0.39 -1.69
H 1.06 -0.94 1.97
H 1.73 0.65 1.59
H 2.85 -1.73 0.53
H 2.89 -0.17 -0.36
H 1.60 -1.43 -1.74

Bond lengths, start to saddle to product (Å; atoms in order): N3–O4 1.66, 2.01, 3.62; N3–O7 2.79, 2.27, 1.55
>>>
Fig Major Concepts of Physics PHY102 – Lecture # Syracuse University
Major Concepts of Physics PHY102 – Lecture # Syracuse University What is vectorial or cross product? For a general cross product:
Ex Major Concepts of Physics PHY102 – Lecture # Syracuse University
Major Concepts of Physics PHY102 – Lecture # Syracuse University Conceptual example continuation
Ex Major Concepts of Physics PHY102 – Lecture # Syracuse University
Major Concepts of Physics PHY102 – Lecture # Syracuse University Conceptual example Continuation
Major Concepts of Physics PHY102 – Lecture # Syracuse University 1.This week we will have the first workshop (Workshop #1), titled “Electric Motor” 1.Read textbook materials, pp Sections 19.1 Magnetic fields pp Magnetic force pp Conceptual examples 19.1, Wednesday, January 27 th, you will get your first HW assignments, which will be due on the lab session on the next week.Announcements